District Mission with Theories of Action and Goals
At Dows Lane we focus on learning that embodies The Irvington Portrait of a Graduate. Students are learning to be courageous learners, engaged citizens, effective communicators, and self-aware individuals.
Across the District, and in each of our schools, we are focused on providing each student a rigorous and enriching experience that is consistent with the District Mission Statement:
The mission of the Irvington School District is to create a challenging and supportive learning environment in which each student attains his or her highest potential for academic achievement, critical thinking and life-long learning. Our schools encourage the discovery and development of students’ individual strengths, skills and talents, and foster social and civic responsibility.
To help further define our work, the Administration and Faculty have operationalized the Mission Statement through the development and articulation through its Theories of action.
A Theory of Action is a set of underlying assumptions about how we will move our organization from its current state to its desired future. (Elmore)
District Theory of Action 1
If we provide students with rigorous, authentic learning experiences rooted in a comprehensive curriculum, then they will acquire the knowledge, skills and dispositions of successful 21st Century learners that will prepare them to thrive in a rapidly evolving global society.
In order to develop successful 21st Century learners that will be prepared to thrive in a rapidly evolving global society, the Irvington School District will:
[a data listing, not part of this text]
=====
Calculated reactions, lowest barriers found (gas phase, electronic energies; products apart; closed-shell steps only; from a machine-learned potential)

reaction, barrier, reaction energy (eV)
CNC(=C=O)N(C)C>>C=[NH+]/C(=C/[O-])N(C)C  1.35 ± 0.02  0.31 ± 0.03
CNC(=C=O)N(C)C>>C[N-]C(=C=O)[NH+](C)C  2.34 ± 0.03  1.70 ± 0.02
CNC(=C=O)N(C)C>>CC(=O)C(=N)N(C)C  2.63 ± 0.02  -1.46 ± 0.02
CNC(=C=O)N(C)C>>C=NC.CNC#CO  2.71 ± 0.02  1.86 ± 0.02
CNC(=C=O)N(C)C>>C=N.CN(C)C#CO  2.77 ± 0.03  1.92 ± 0.02
CC(C)OCCN>>C=CN.CC(C)O  3.07 ± 0.02  0.43 ± 0.02
CC(C)OCCN>>C=COC(C)C.N  3.14 ± 0.02  0.43 ± 0.02
CC(C)OCCN>>CC(C)OC(C)N  4.76 ± 0.02  -0.39 ± 0.02
COC(=O)CSCC(C)C>>CC(C)CSC=C=O.CO  3.41 ± 0.03  1.72 ± 0.03
COC(=O)CSCC(C)C>>COC1CSCC(C)(C)O1  4.29 ± 0.09  0.55 ± 0.03
COC(=O)CSCC(C)C>>COCSCC(C)C.[C-]#[O+]  4.30 ± 0.03  1.16 ± 0.03
=====
(end of the data)
- provide students with rigorous authentic, learning experiences
- develop a comprehensive curriculum that includes:
- aligned and articulated content
- defined learning outcomes
- a balanced and systematic approach to assessment
- 21st Century skills and dispositions - problem solver, flexible thinker, collaborative learner, effective communicator, empathetic citizen, and self-reliant, reflective, creative risk-taker.
Theory of Action 2
+++
Isomers by computed energy, kJ/mol (gas phase, electronic energies; best shapes found)

CC(C)CCBF  0
BCC(C)CCF  219 ± 2
BC(F)CC(C)C  231 ± 2

O=C=CCC1CC1  0
O=C1CC1C1CC1  82 ± 1
C=CCC1(O)C=C1  135 ± 1
OC1=CC1C1CC1  170 ± 1
O[C]/C=C\C1CC1  186 ± 1

CC1=CC1C(=O)O  0
C/C=C/C1OC1=O  2 ± 1
C=C=CC=C(O)O  28 ± 1
CC1=CC1=C(O)O  171 ± 1

C=C/C=C\C=C\C(F)(F)F  0
FC(F)(F)/C=C1/C[C@@H]2C[C@H]12  73 ± 3
C=CCC1=CC1C(F)(F)F  140 ± 3
C[C@@H]1C[C@@]12C=C2C(F)(F)F  230 ± 3

NC[C@@H]1NC=C[C@H](S)N1  0
NC[C@@H]1NC[C@@H]2S[C@@H]2N1  7 ± 3
N=CCC(S)/N=C/CN  46 ± 3
N/C=C\C(S)/N=C/CN  52 ± 3
NC[C@@H]1NC=C[C@H]([S-])[NH2+]1  85 ± 3

CNC(=P)C(C)=O  0
C/[NH+]=C(\C)C([O-])=P  70 ± 2
CNC1(C)PC1=O  112 ± 2
+++
If we value and foster the professional learning and growth of all members of our school community, then we will build our collective capacity to support student success.
In order to build our collective capacity to support student success, the Irvington School District will:
- engage all members of our school community in the process of continuous improvement through the articulation of District goals
- involve all members of the school community in learning and developing the knowledge and skills to support student success
- provide educators with professional learning designed to support student growth
- provide all staff with professional learning to develop the skills necessary to meet District needs.
Pasted in at this point: numbers from a calculation
<<<
Computed reactant, transition state and product (electronic energies, gas phase; ±0.8 kcal/mol)

C=C1CC(C)(CC)O/C1=C\N → C=C(CC)CC(=C)C(=O)CN

26
reactant, positions in Å
C -0.89 -1.01 2.86
C -0.70 -0.66 1.58
C -0.21 -1.55 0.47
C 0.47 -0.56 -0.47
C 1.90 -0.28 -0.02
C 0.38 -0.96 -1.93
C 0.97 0.05 -2.90
O -0.30 0.65 -0.30
C -0.84 0.66 0.98
C -1.40 1.77 1.46
N -1.37 3.00 0.79
H -0.75 -2.03 3.18
H -1.20 -0.29 3.60
H 0.46 -2.34 0.81
H -1.06 -2.01 -0.04
H 2.54 -1.14 -0.21
H 2.30 0.58 -0.54
H 1.91 -0.07 1.05
H 0.88 -1.93 -2.04
H -0.68 -1.11 -2.16
H 0.51 1.02 -2.77
H 0.81 -0.27 -3.93
H 2.05 0.16 -2.76
H -1.86 1.76 2.43
H -2.20 3.55 0.91
H -1.13 2.90 -0.19

26
transition state, 56.0 kcal/mol above the reactant
C -1.43 -1.24 2.51
C -1.01 -0.86 1.31
C -0.25 -1.75 0.32
C 0.67 -0.90 -0.50
C 1.50 -0.04 0.23
C 0.62 -0.98 -1.99
C 1.14 0.25 -2.71
O -1.44 0.51 -0.52
C -1.20 0.49 0.71
C -0.59 1.60 1.34
N -0.57 2.83 0.69
H -1.23 -2.24 2.88
H -1.99 -0.58 3.15
H 0.30 -2.50 0.90
H -0.96 -2.27 -0.32
H 1.86 -0.43 1.18
H 2.24 0.55 -0.30
H 0.67 0.79 0.78
H 1.21 -1.86 -2.30
H -0.41 -1.18 -2.29
H 0.58 1.13 -2.40
H 1.03 0.14 -3.79
H 2.20 0.43 -2.51
H -0.40 1.59 2.41
H -0.82 3.62 1.27
H -1.10 2.80 -0.17

26
product, 9.0 kcal/mol relative to the reactant
C -0.39 -0.80 2.55
C -0.58 -0.54 1.25
C -0.14 -1.47 0.16
C 0.98 -0.90 -0.69
C 2.02 -0.27 -0.13
C 0.82 -1.12 -2.17
C 1.95 -0.60 -3.04
O -1.51 0.85 -0.39
C -1.25 0.70 0.79
C -1.63 1.77 1.80
N -2.05 2.99 1.14
H 0.08 -1.72 2.87
H -0.71 -0.11 3.32
H 0.17 -2.42 0.60
H -0.99 -1.68 -0.49
H 2.08 -0.13 0.94
H 2.83 0.13 -0.73
H -0.76 1.96 2.44
H 0.68 -2.19 -2.34
H -0.12 -0.65 -2.46
H 2.08 0.48 -2.91
H 1.74 -0.79 -4.09
H 2.90 -1.08 -2.79
H -2.40 1.34 2.45
H -2.88 3.38 1.58
H -2.29 2.77 0.18

Changing bonds at start, saddle and product (Å; atoms numbered as listed): C4-O8 1.45, 2.53, 3.07; C5-H18 1.09, 1.30, 4.40; C10-H18 3.81, 1.60, 1.09
>>>
Back to the text.
Theory of Action 3
If we engage in a systematic approach of classroom observation, collecting data and offering feedback to one another, then evidence-based decisions will promote reflective practice, inform instructional design and guide professional learning in order to continuously improve/advance student achievement.
In order to continuously improve student achievement through professional learning, reflective practice, and instructional design, the District will:
- engage all K-12 instructional leaders in various approaches to classroom visitation to collect evidence of teaching and learning
- utilize the Instructional Rounds protocol as a tool to assess our progress toward our relevant theories of action and in addressing instructional goals
- use the Framework for Teaching as the benchmark for instructional best practices
- use the Annual Professional Performance Review as one indicator of student performance and teacher effectiveness.
Curriculum - Teaching Thinking
We are pleased to share a link to Rubicon Atlas, a website that provides access to Irvington UFSD's curriculum. Below is the link to the Irvington UFSD Rubicon Atlas site and our FAQ document. This FAQ's will provide quick answers that you may find helpful as you explore our curriculum through this new website.